Mental toughness is the ability to remain positive and upbeat in challenging circumstances, rather than becoming dejected or despondent. It’s widely considered an essential component of personal well-being, with research suggesting that those who frequently display mental toughness are more successful in both their personal and professional lives. Resilience is a component of mental toughness; it’s the ability to bounce back from difficult situations and stressors, rather than crumbling under pressure.
The first step to building resilience is to take responsibility for who you are and for your life. If you’re not willing to do that, stop wasting your time reading this letter. The essence of responsibility is the acceptance of the consequences – good and bad – of your actions.
Eric Greitens
Although we all experience ups and downs in life, increasing your resilience will not only make you less likely to buckle under strain but also help you recover faster from negative experiences. Here are 6 ways to build resilience so you emerge stronger after every setback.
1. Check Your Mindset
Your mental state has a significant impact on your resilience; it’s easy to see how being in a positive, upbeat mood will make you more likely to overcome challenges, while a negative mindset makes you more likely to crumble in the face of adversity. As such, it’s important to check your mindset and make sure it’s conducive to building resilience. When you’re setting goals for yourself, be sure to include elements of resilience. This will help you think about tough situations in a way that will help you get stronger. It’s also important to make sure your mindset is positive, not negative. To do this, identify the negative thoughts that creep into your head and learn how to replace them with more positive and helpful thoughts.
2. Breathe And Relax
Breathe. Let go. And remind yourself that this very moment is the only one you know you have for sure.
Orpah Winfrey
When you’re under significant pressure, it’s easy to let your emotions get the better of you: you might feel angry, upset, hopeless, or stressed. Although it might seem like the best way to tackle these emotions is to let them out, doing so will actually make it significantly harder for you to remain resilient. You’re best off learning how to calm yourself down, rather than getting swept up in your emotions. To do this, practice the following:
Let go of stress – It’s easy to let your worries about the future, past mistakes, and daily irritations pile up, causing significant stress and making it more difficult for you to remain resilient. It’s important to regularly let go of these stresses both in the moment and during your down time, so they don’t impede your ability to remain resilient.
Breathe deeply – Breathing deeply has a number of stress-relieving benefits, including helping to calm your nervous system. When you’re feeling stressed, take a few moments to breathe deeply and you’ll likely notice your anxiety levels start to go down.
3. Exercise Regularly
Regular physical activity positively affects your mental health in a number of ways. It helps you to manage your stress levels, improves your mood, and gives you a burst of extra energy. It’s also a great way of releasing cortisol, the hormone responsible for helping your body recover from stressful situations. While it’s easy to assume that you need to be sweating your way through an intense workout every day in order to reap these benefits, this is far from the truth. Even just taking a short walk each day will go a long way towards mentally preparing you for the bumps in the road that daily life will inevitably throw at you. Plus, you can discover how to do exercises and create a personalized workout plan with a free workout planner.
4. Confront Your Fears
When we let our fears fester, they often grow bigger and more intimidating, making them increasingly difficult to tackle. Although it’s important to avoid recklessly throwing yourself in harm’s way, it’s also important to confront your fears as early as possible. To do this, try to break down your fears into smaller chunks that are easier to tackle. This might mean going skydiving on your next vacation, rather than waiting until retirement to finally conquer your fear of heights.
5. Celebrate Successes
When the going gets tough, it’s easy to become so focused on moving past current problems that you forget to celebrate your past successes. This is a mistake, as it can lead to feelings of negativity and hopelessness, which will definitely make it more difficult for you to remain resilient. To make sure you’re regularly celebrating your past successes, try to implement the following:
6. Think about your wins
Reflecting is a good way to start figuring out how much time and effort you put into a task or goal, no matter how big or small. Take some time to think about what you’ve done when you reach a goal or finish a big task. Then ask yourself the following:
- What did I like the most about this?
- What problems did I face, and how did I get past them?
- What did I do well?
- Which of my strengths did I use?
Reward yourself
Another way to celebrate your success is to do something nice for yourself! There are many ways to treat and reward yourself. Your body needs rest after you stay up all night to meet a deadline. If you get a promotion at work, you might want to plan a game night with your friends. You might want to cook your favourite meal for yourself. You might need to recharge by taking a break from your phone or computer and going outside. No matter what it is, giving yourself a reward is a good way to celebrate.
Express gratitude.
Gratitude helps you keep things in perspective when you’re in the middle of the hardest parts of working toward a goal. It also lets you show how proud you are of your hard work when you finish a task. Make a list of the things you’re grateful for about the task that helped you finish it. List the things that led to your success, think about how hard you worked, and give credit to those who helped you. Thank the people who helped you on your journey by giving them small gifts or notes you wrote by hand.
Keeping a journal or writing down your answers to the questions above can help you think about your efforts and keep track of what you’ve done. Another journaling prompt that can help you celebrate your success is “In completing and achieving [insert task, goal, or accomplishment here], I am most proud of…” and then listing your efforts and strengths from this experience. Taking just 5 minutes to think about things and write them down will help you get ready for future goals, tasks, and projects.
Tell Someone
No matter how big or small your wins or accomplishments are, you should tell other people about them. Call or text a friend, member of your family, or your Coach to tell them about your success. If someone helped you get where you are now, make sure to let them know and thank them. Your CoFo Coach is proud of you, your hard work, and your successes.
6. Learn From Mistakes
Failure is instructive. The person who really thinks learns quite as much from his failures as from his successes.
John Dewey
Mistakes are an inevitable part of life, and there’s little sense in beating yourself up over them. However, it’s important to learn from them so that you don’t make them again in the future. Making mistakes and taking wrong turns along the way helps us become more resilient. To do this, make sure to regularly reflect on your past mistakes and determine what you’ve learned from them. Regularly reflecting on your past mistakes will help you to avoid making them again and will also help you to make better choices in the present.

# Task
One line further down contains "1.76 1.36". Quote it in full.

# Data
Calculated reaction path (gas phase, no zero-point energy; ±0.6 kcal/mol)

NOC1=NC(=S)OC1 → NOC(C=O)N=C=S

12
reactant, positions in Å
N 2.04 0.71 -1.25
O 1.23 -0.46 -0.95
C 0.25 -0.21 -0.12
N -0.08 0.94 0.35
C -1.18 0.71 1.19
S -2.00 1.82 2.02
O -1.50 -0.62 1.22
C -0.60 -1.33 0.38
H 1.96 0.76 -2.26
H 1.50 1.49 -0.88
H -0.03 -2.05 0.96
H -1.15 -1.83 -0.41

12
transition state, 59.0 kcal/mol above the reactant
N 2.03 0.38 -1.07
O 0.78 -0.32 -1.30
C 0.03 -0.20 -0.19
N -0.24 1.00 0.39
C -1.26 0.86 1.22
S -2.09 1.75 2.26
O -1.70 -0.69 1.10
C -0.90 -1.19 0.23
H 2.50 0.23 -1.96
H 1.76 1.36 -1.05
H 0.50 -1.01 0.70
H -0.96 -2.22 -0.09

12
product, 9.6 kcal/mol relative to the reactant
N 1.86 0.35 -1.19
O 0.58 -0.29 -1.16
C 0.15 -0.34 0.16
N -0.27 0.95 0.62
C -1.03 1.39 1.44
S -1.95 2.13 2.47
O -1.98 -1.21 0.86
C -1.00 -1.35 0.18
H 2.30 -0.08 -2.00
H 1.65 1.31 -1.46
H 0.96 -0.70 0.80
H -0.83 -2.23 -0.45

Bond lengths, start to saddle to product (Å; atoms in order): C5-O7 1.37, 1.61, 2.83; C8-H11 1.09, 1.49, 2.15; C3-H11 2.16, 1.29, 1.10


CO/C(=C(/C)O)C(C)N → CO[C@H](C(C)=O)[C@@H](C)N

22
reactant, positions in Å
C 1.91 -1.56 -0.39
O 1.08 -0.98 0.62
C -0.02 -0.31 0.08
C -1.12 -1.04 -0.17
C -2.42 -0.57 -0.72
O -1.13 -2.38 0.10
C 0.11 1.18 0.02
C -0.10 1.78 1.41
N 1.41 1.53 -0.56
H 2.75 -2.02 0.13
H 1.37 -2.32 -0.96
H 2.27 -0.79 -1.08
H -3.21 -0.74 0.01
H -2.67 -1.14 -1.61
H -2.39 0.48 -0.97
H -0.33 -2.57 0.61
H -0.65 1.56 -0.65
H 0.02 2.87 1.38
H 0.63 1.37 2.11
H -1.10 1.55 1.79
H 2.14 1.25 0.08
H 1.48 2.54 -0.64

22
transition state, 70.0 kcal/mol above the reactant
C 1.79 -1.84 -0.25
O 1.08 -1.03 0.73
C -0.23 -0.33 0.27
C -1.08 -1.16 -0.53
C -2.35 -0.52 -1.06
O -0.91 -2.37 -0.69
C 0.02 1.15 0.18
C -0.06 1.83 1.54
N 1.30 1.37 -0.51
H 2.72 -2.12 0.24
H 1.19 -2.70 -0.52
H 1.97 -1.20 -1.10
H -3.19 -0.97 -0.53
H -2.44 -0.79 -2.11
H -2.40 0.55 -0.96
H 0.11 -1.23 1.26
H -0.75 1.56 -0.46
H 0.13 2.90 1.45
H 0.68 1.41 2.22
H -1.05 1.69 1.99
H 2.06 1.12 0.12
H 1.41 2.36 -0.70

22
product, -6.0 kcal/mol relative to the reactant
C 1.70 -1.56 0.36
O 0.42 -1.47 0.98
C -0.51 -0.60 0.40
C -0.98 -1.05 -0.99
C -2.04 -0.21 -1.64
O -0.54 -2.05 -1.51
C -0.13 0.89 0.41
C 0.40 1.30 1.78
N 0.75 1.21 -0.72
H 2.34 -0.73 0.67
H 2.14 -2.48 0.70
H 1.62 -1.58 -0.73
H -2.80 0.10 -0.92
H -2.50 -0.78 -2.45
H -1.57 0.68 -2.05
H -1.39 -0.70 1.05
H -1.06 1.43 0.23
H 0.60 2.37 1.80
H 1.33 0.77 2.01
H -0.31 1.07 2.56
H 1.68 0.84 -0.57
H 0.85 2.22 -0.79

Changing bonds at start, saddle and product (Å; atoms numbered as listed): O6-H16 0.96, 2.48, 3.02; C3-H16 2.33, 1.38, 1.10


O=C1C=CC2(CCS2)C1=O → [O-]C1=C(O)C2(C=C1)CC=[S+]2 ([1,5] hydrogen shift)

16
reactant, positions in Å
O -1.75 -2.44 1.78
C -1.20 -1.79 0.93
C -0.94 -2.13 -0.48
C -0.32 -1.11 -1.10
C -0.09 0.08 -0.23
C 1.25 0.83 -0.24
C 0.66 2.24 -0.20
S -0.97 1.61 -0.76
C -0.55 -0.40 1.13
O -0.39 0.15 2.19
H -1.23 -3.07 -0.92
H -0.02 -1.10 -2.14
H 1.91 0.57 0.59
H 1.76 0.65 -1.19
H 0.59 2.65 0.80
H 1.10 2.97 -0.88

16
transition state, 69.2 kcal/mol above the reactant
O -0.75 -2.31 2.03
C -0.67 -1.63 1.02
C -0.71 -2.11 -0.40
C -0.55 -1.09 -1.26
C -0.32 0.19 -0.52
C 1.14 0.77 -0.43
C 0.62 2.11 -0.05
S -0.91 1.89 -0.95
C -0.60 -0.17 0.90
O -0.58 0.74 1.79
H -0.83 -3.15 -0.65
H -0.51 -1.16 -2.34
H 1.79 0.25 0.28
H 1.57 0.73 -1.43
H -0.05 1.58 1.31
H 1.16 3.05 -0.03

16
product, 54.2 kcal/mol relative to the reactant
O -1.42 -2.32 1.91
C -1.01 -1.64 0.98
C -0.91 -2.05 -0.45
C -0.39 -1.05 -1.19
C -0.08 0.14 -0.34
C 1.30 0.85 -0.45

# Answer
H 1.76 1.36 -1.05